**Input**
Isomers, calculated energies in kcal/mol (electronic energies, gas phase; best shapes found; ±0.6 kcal/mol)

O=C1CCC(O)N1O < O=CCCC(=O)NO < O/N=C1/CCC(O)O1 < O=CCC/C(O)=N/O < O/C=C/C/C(O)=N/O < OC1=CCC(O)N1O < ONC1(O)CC=CO1 < O=CC/C=C(\O)NO
0.0, 9.1, 11.9, 12.9, 21.9, 23.9, 24.2, 33.5

C=CC(=O)NN=C=NC < C/N=C(/N=N)C1CC1=O < CN=C=NNOC1=CC1
0.0, 35.6, 96.5


Ring opening, calculated barrier and reaction energy (gas phase, electronic energies; closed-shell steps only; from a machine-learned potential, ±0.6 kcal/mol)

barrier, reaction energy in kcal/mol
C#Cc1[c-][nH+]c(O)o1 → C#CC#CNC(=O)O: 1.8, -33.5
NC1([SiH3])CC1=O → C=C([O-])C(=[NH2+])[SiH3]: 5.6, -6.1
S=C1CSC2=CC1O2 → O=C1C=CC(=S)CS1: 16.3, -73.3
O=C1SCC2CC=C12 → C=CC1=CCSC1=O: 25.3, -25.0
C=CC(=O)N1CN1 → C=C/C([O-])=N/[NH+]=C: 38.6, -12.6
C=C1CC2=C1CSCO2 → C=C=C1CSCOC1=C: 40.1, 10.2
CSC1(CO)CN=N1 → C=N/N=C(/CO)SC: 41.7, -11.9
CN1CSC1(F)F → C[N+](C[S-])=C(F)F: 43.2, 36.3
CC1CN1SC(=O)OO → [CH2-]/[N+](=C\C)SC(=O)OO: 46.0, 27.2
CCOC1(C(C)C)CS1 → [CH2-]/[S+]=C(/OCC)C(C)C: 49.7, 41.4

**To do**
One line before this contains "-11.9". Quote it in full.

**Result**
CSC1(CO)CN=N1 → C=N/N=C(/CO)SC: 41.7, -11.9

//############################################################## //######### BOARD DUE ############## #define VERSION "test" const char* MAINFILE = __FILE__; /*############################################################### ######## Funktionen und Board Einstellung ########## ###############################################################*/ #define DEBUG #define MON Serial2.print #define MONln Serial2.println #define ADS1115_AI #define ADS1115_LIB_Adafruit // *********** Predefined *********** #define TESTLED_PIN 13 // *********** Predefined END *********** #if defined(ADS1115_AI) || defined(ADS1115_PT1000) #ifdef ADS1115_LIB_Adafruit #include #else #include https://github.com/wollewald/ADS1115_WE https://wolles-elektronikkiste.de/en/ads1115-a-d-converter-with-amplifier #include #endif #endif #ifdef ADS1115_AI #ifdef ADS1115_LIB_Adafruit Adafruit_ADS1115 ADS_AI; /* Use this for the 16-bit version */ byte ADS_AI_addr=0x48; int16_t ADS_AI0, ADS_AI1, ADS_AI2, ADS_AI3; #else #define ADS_AI_I2Caddr 0x48 ADS1115_WE adc = ADS1115_WE(ADS_AI_I2Caddr); int ADS_AI0, ADS_AI1, ADS_AI2, ADS_AI3; #endif float ADS_AI_volts0, ADS_AI_volts1, ADS_AI_volts2, ADS_AI_volts3; #endif unsigned long millis_old=0; byte testled_status=true; void setup(){ Serial.begin(115200); while (!Serial) { ; // wait for serial port to connect. Needed for Native USB only } Serial2.begin(115200); while (!Serial2) { ; // wait for serial port to connect. Needed for Native USB only } pinMode(TESTLED_PIN, OUTPUT); digitalWrite(TESTLED_PIN, testled_status); testled_status=!testled_status; delay(1000); #ifdef ADS1115_AI #ifdef DEBUG Serial.println(F("checkpoint SETUP(): ADS1115_AI")); MONln(F("checkpoint SETUP(): ADS1115_AI")); #endif #ifdef ADS1115_LIB_Adafruit ADS_AI.setGain(GAIN_FOUR); // 4x gain +/- 1.024V 1 bit = 0.5mV 0.03125mV if (!ADS_AI.begin(ADS_AI_addr)) { Serial.println("Adafruit -> Failed to initialize ADS_AI."); MONln("Adafruit -> Failed to initialize ADS_AI."); } #else if(!adc.init()){ Serial.println("wollewald ADS1115 not connected!"); MONln("wollewald ADS1115 not connected!"); }else{ adc.setVoltageRange_mV(ADS1115_RANGE_6144); //comment line/change parameter to change range adc.setMeasureMode(ADS1115_CONTINUOUS); //comment line/change parameter to change mode Serial.println("wollewald ADS1115 set!"); MONln("wollewald ADS1115 set!"); } #endif #endif } void loop(){ static byte zaehler_sec=0; static byte zaehler_10sec=0; if (millis() - millis_old >= 1000) { millis_old = millis(); zaehler_sec++; digitalWrite(TESTLED_PIN, testled_status); testled_status=!testled_status; switch (zaehler_sec) { case 1: #ifdef ADS1115_AI #ifdef ADS1115_LIB_Adafruit Serial.println("Adafruit "); MONln("Adafruit "); #else Serial.println("wollewald "); MONln("wollewald "); #endif #endif debug_output(zaehler_sec,millis_old); break; case 2: debug_output(zaehler_sec,millis_old); break; case 3: debug_output(zaehler_sec,millis_old); break; case 4: debug_output(zaehler_sec,millis_old); break; case 5: debug_output(zaehler_sec,millis_old); break; case 6: #ifdef ADS1115_AI #ifdef ADS1115_LIB_Adafruit if (!ADS_AI.begin(ADS_AI_addr)) { Serial.print(" Failed to initialize Adafruit."); MONln(" Failed to initialize Adafruit."); }else{ Serial.print(" OK to initialize Adafruit."); MONln(" OK to initialize Adafruit."); ADS_AI0 = ADS_AI.readADC_SingleEnded(0); ADS_AI_volts0 = ADS_AI.computeVolts(ADS_AI0); MON(" Adafruit ADS_AI_0: "); MON(ADS_AI0); MON(" "); MON(ADS_AI_volts0); MONln("V"); Serial.print(" Adafruit ADS_AI_0: "); Serial.print(ADS_AI0); Serial.print(" "); Serial.print(ADS_AI_volts0); Serial.println("V"); } #else ADS_AI0 = adc.getRawResult(); ADS_AI_volts0 = adc.getResult_V(); MON(" wollewald ADS_AI_0: "); MON(ADS_AI0); MON(" "); MON(ADS_AI_volts0); MONln("V"); Serial.print(" wollewald ADS_AI_0: "); Serial.print(ADS_AI0); Serial.print(" "); Serial.print(ADS_AI_volts0); Serial.println("V"); #endif #endif debug_output(zaehler_sec,millis_old); break; case 7: debug_output(zaehler_sec,millis_old); break; case 8: debug_output(zaehler_sec,millis_old); break; case 9: debug_output(zaehler_sec,millis_old); break; case 10: debug_output(zaehler_sec,millis_old); zaehler_sec=0; zaehler_10sec++; break; } // 10 Sekunden ENDE if (zaehler_10sec >= 3) { zaehler_10sec=0; #ifdef DEBUG Serial.println(""); Serial.println("30 sec Impuls"); Serial.println("30 Impuls"); MONln(""); MONln("30 sec Impuls"); MONln("30 Impuls"); #endif } } } void debug_output(byte zaehler_sec, unsigned long millis_old ){ Serial.print("Slave_full "); Serial.print(zaehler_sec); Serial.print(" "); Serial.println(millis_old); MON("Slave_full "); MON(zaehler_sec); MON(" "); MONln(millis_old); }